Wolf style army of two masks
Wolf style army of two masks

wolf style army of two masks

There are also a few other tactical tricks you can pull, like mock surrendering to the enemy, that help add some unique cooperative flavor to the action. Playing with this mechanic can be fun, and it is strategically relevant enough that a timely aggro grab can save your buddy's skin. If one teammate draws all the aggro, the other can slip about virtually unnoticed, picking off distracted foes or moving into a better position. Solo or co-op, you should keep an eye on the aggro meter, a slider that indicates which of you the enemy is concentrating its fire on. That is, unless you want him to get into trouble, in which case you can use the easily issued tactical commands to influence his behavior. If you choose to roll solo, you'll be left with an AI teammate who generally does a good job of staying out of trouble. And as an added bonus, you can take out a regular enemy just by running into him at a dead sprint, which is both fun and funny. Yet once you start to get the hang of the controls, you'll find that there is a certain fluidity to the way you can move around the battlefield. You also have to be careful when maneuvering into cover, because though you automatically lean into it, cover isn't sticky. Triggering the wrong action can put you in some tight (read: deadly) spots. However, some awkwardness arises from the fact that sprinting, rolling, sliding into cover, hurdling over cover, and entering a mounted gun position are all mapped to one button. The core shooting mechanics are sharp and satisfying, and moving around the varied environments is generally easy. You and your teammate travel through the besieged city of Shanghai, shooting your way through a mercenary army and having a grand old time, despite not really knowing what is going on. The game is meant to be played cooperatively, and you can do so locally (via split-screen) or online. The eponymous army is made up of Salem and Rios, two mercenaries reprising their roles from The 40th Day's predecessor, Army of Two. Now Playing: Army of Two: The 40th Day Video Review And though the lively online multiplayer is hampered by lag, Army of Two: The 40th Day offers enough entertainment to make a strong case for your time and money.īy clicking 'enter', you agree to GameSpot's There is some strange mucking about with morality during the short campaign, but this is largely overshadowed by the brash, brutal action.

+++
Computed reactions, easiest found (electronic energies, gas phase; products apart; from a machine-learned potential)

Reactions of N#CCCC(=C=O)CO
→ C=C=NC(=O)C(=C)CO: activation energy 2.30 ± 0.03 eV; reaction energy 0.80 ± 0.03 eV  ([3,3] sigmatropic shift)
→ N#C[C@@H]1C[C@]1(C=O)CO: activation energy 2.73 ± 0.09 eV; reaction energy 0.15 ± 0.03 eV
→ C=O.N#CCCC=C=O: activation energy 2.78 ± 0.03 eV; reaction energy 0.89 ± 0.03 eV  (loss of formaldehyde)
→ N#CCCC1COC1=O: activation energy 2.85 ± 0.03 eV; reaction energy -0.69 ± 0.03 eV
→ N#CCCC1=C(O)OC1: activation energy 3.14 ± 0.03 eV; reaction energy 0.64 ± 0.03 eV
→ N=C1CC/C(=C\O)C1=O: activation energy 3.64 ± 0.03 eV; reaction energy -0.47 ± 0.03 eV
→ N=C1CC/C(=C/O)C1=O: activation energy 3.71 ± 0.03 eV; reaction energy -0.55 ± 0.03 eV

---

Reactions of COCC(=C=O)CF
→ C=C(CF)C(=O)OC: activation energy 1.80 ± 0.03 eV; reaction energy -1.12 ± 0.02 eV  ([1,3] shift of a group)
→ C=C(COC)C(=O)F: activation energy 1.96 ± 0.02 eV; reaction energy -0.83 ± 0.02 eV  ([1,3] shift of a group)
→ C=C(C=O)CF.C=O: activation energy 2.32 ± 0.02 eV; reaction energy 0.33 ± 0.02 eV  (loss of formaldehyde)
→ OC1=C(CF)COC1: activation energy 3.32 ± 0.02 eV; reaction energy -0.51 ± 0.02 eV
→ COC[C@@H]1C(=O)[C@@H]1F: activation energy 3.49 ± 0.02 eV; reaction energy 1.21 ± 0.02 eV

---

Reactions of C=CCCC=C=O
→ O=C1[C@@H]2CC[C@H]1C2: activation energy 1.35 ± 0.01 eV; reaction energy -0.43 ± 0.01 eV
→ C=CCC(=O)C=C: activation energy 1.50 ± 0.01 eV; reaction energy -0.20 ± 0.01 eV  ([3,3] sigmatropic shift)
→ O=C1C=CCCC1: activation energy 2.29 ± 0.09 eV; reaction energy -1.30 ± 0.01 eV
→ C=C[C@@H]1C[C@@H]1C=O: activation energy 2.38 ± 0.09 eV; reaction energy 0.13 ± 0.01 eV
→ C=C=C=O.C=CC: activation energy 2.54 ± 0.01 eV; reaction energy 1.70 ± 0.01 eV  (loss of propene)
→ C=C1CCC=C1O: activation energy 2.99 ± 0.01 eV; reaction energy -0.70 ± 0.01 eV
+++
The page goes on here.

wolf style army of two masks

The gunplay and movement mechanics are solid and satisfying, despite some awkwardness, and the game encourages you to use teamwork with light, yet engaging, tactical elements. It's great fun to team up with a buddy and blast your way through hordes of enemies using your lovingly customized weapons. Why is this happening? Who is behind it? Who cares! You can paint skulls on your shotgun and then shove it through your enemy's brain! The 40th Day is light on plot and heavy on action, a balance that suits the game well.

-- calculated results --
/*
Lowest calculated barriers found (gas phase, electronic energies; reactants and products apart; closed-shell steps only; machine-learned potential)

C=C1C=NCC(=O)C1N

| product | reaction energy (kJ/mol) | barrier (kJ/mol) |
|---|---|---|
| CC1=CN=CC(=O)C1N | -1 ± 3 | 257 ± 3 |
| C=C=CNCC(=O)C=N | 157 ± 3 | 295 ± 3 |
| C=C1C=NCC(O)=C1N | -12 ± 3 | 304 ± 3 |
| C[C@]12C=NCC(=O)[C@H]1N2 | 45 ± 3 | 313 ± 3 |
| C=C(C=N)/C=N\C[C]O | 306 ± 3 | 345 ± 3 |
| C=C/C=N\CC(=O)C=N | 93 ± 3 | 463 ± 3 |

NN.O=C=CCCl

| product | reaction energy (kJ/mol) | barrier (kJ/mol) |
|---|---|---|
| C=CC(=O)NN.Cl | -113 ± 2 | 72 ± 2 |

CCNCCC(C)=N

| product | reaction energy (kJ/mol) | barrier (kJ/mol) |
|---|---|---|
| CCN1CCC1(C)N | 30 ± 2 | 254 ± 2 |
| C=C(N)CCNCC | 15 ± 2 | 292 ± 2 |
| CCNC/C=C(/C)N | 7 ± 2 | 296 ± 2 |
| C.C=NCCC(C)=N | 69 ± 2 | 369 ± 9 |
| CC#N.CCNCC | 24 ± 2 | 422 ± 3 |
*/

wolf style army of two masks

Or more accurately, Shanghai, a city that is being torn apart by missiles for no discernable reason. Army of Two: The 40th Day is a third-person shooter in which your objective is simple: get out of Dodge.

Wolf style army of two masks